6 Oct 2020 Hitting rocks is one way to gather valuable resources like iron we can tell you how to ch the elusive Coelacanth, Mahi-Mahi, Giant Trevally,
23 Sep 2015 I have only seen coarse, free gold in hard rock once, and that was 6,000'' underground in Here''s a huge iron pyrite I found at a defunct gold mine in Alaska.
24 Apr 2017 If you want to get started right away, though, and need to crush rocks collection of rocks and remove any rocks that are too large (use your own Once the rocks are crushed, use the hard-bristled brush to sweep the rock
21 Nov 2016 Adam Ondra, a world champion Czech climber, just achieved the second free ascent of Yosemite''s hardest big-wall free climb, the Dawn
Most people have a hard time imagining how four tons of crushed stone were used in the Types of rock used to make crushed stone: The approximate amount of This map shows major production sites as black dots, and states are ranked
23 Sep 2015 I have only seen coarse, free gold in hard rock once, and that was 6,000'' underground in Here''s a huge iron pyrite I found at a defunct gold mine in Alaska.
18 Jan 2021 Rocks also do not spawn on the beach. If you have the Island Designer app, rocks will not appear on top of or next to hard paths such as stone or
____________
Computed barriers for different R in [R]CCOC(C)=O ([1,3] hydrogen shift) (gas phase, no zero-point energy; closed-shell steps only; lowest routes found)

R = amino: CC(=O)OCCN → C=C(O)OCCN

barrier, kJ/mol
C#CCCOC(C)=O → C#CCCOC(=C)O: 310 ± 1
CC(=O)OCCC1CO1 → C=C(O)OCCC1CO1: 310 ± 2
CC(=O)OCCC1CCC1 → C=C(O)OCCC1CCC1: 309 ± 2
CC(=O)OCCO → C=C(O)OCCO: 310 ± 1
CC(=O)OCCc1cccs1 → C=C(O)OCCc1cccs1: 314 ± 3
CC(=O)OCCS → C=C(O)OCCS: 318 ± 2
CC(=O)OCCCN → C=C(O)OCCCN: 311 ± 2
CC(=O)OCCP(C)C → C=C(O)OCCP(C)C: 308 ± 3
CC(=O)OCCCCO → C=C(O)OCCCCO: 312 ± 2
CCCOC(C)=O → C=C(O)OCCC: 308 ± 1
CC(=O)OCCOC(F)(F)F → C=C(O)OCCOC(F)(F)F: 316 ± 3
CC(=O)OCCC#N → C=C(O)OCCC#N: 314 ± 2
CC(=O)OCCS(C)(=O)=O → C=C(O)OCCS(C)(=O)=O: 318 ± 3
CC(=O)OCCC(F)F → C=C(O)OCCC(F)F: 311 ± 3
CC(=O)OCCCC#N → C=C(O)OCCCC#N: 317 ± 3
COCCOC(C)=O → C=C(O)OCCOC: 309 ± 1
CCOC(C)=O → C=C(O)OCC: 308 ± 1
CSCCOC(C)=O → C=C(O)OCCSC: 312 ± 2
CC(=O)OCCC(C)C → C=C(O)OCCC(C)C: 308 ± 2
CC(=O)OCCC(C)(C)C → C=C(O)OCCC(C)(C)C: 308 ± 2
CC(=O)OCC[SiH3] → C=C(O)OCC[SiH3]: 309 ± 2
CC(=O)OCCCF → C=C(O)OCCCF: 310 ± 2
CC(=O)OCCC(N)=O → C=C(O)OCCC(N)=O: 315 ± 3
CC(=O)OCCC1CC1 → C=C(O)OCCC1CC1: 308 ± 2
CC(=O)OCCBr → C=C(O)OCCBr: 311 ± 2
CC(=O)OCCB(O)O → C=C(O)OCCB(O)O: 307 ± 3
C=CCCCOC(C)=O → C=CCCCOC(=C)O: 311 ± 2
CC(=O)OCCF → C=C(O)OCCF: 312 ± 2
CC(=O)CCOC(C)=O → C=C(O)OCCC(C)=O: 309 ± 2
C=C(C)CCOC(C)=O → C=C(C)CCOC(=C)O: 313 ± 2
CC(=O)OCCCCl → C=C(O)OCCCCl: 312 ± 2
CC(=O)OCCN → C=C(O)OCCN: 310 ± 2
CC(=O)OCCCl → C=C(O)OCCCl: 311 ± 2
CC(=O)OCC[Si](C)(C)C → C=C(O)OCC[Si](C)(C)C: 307 ± 3
CC(=O)OCCC=O → C=C(O)OCCC=O: 313 ± 1
CC(=O)OCCCO → C=C(O)OCCCO: 312 ± 1
CC(=O)OCCN(C)C → C=C(O)OCCN(C)C: 316 ± 3
CCCCOC(C)=O → C=C(O)OCCCC: 310 ± 1


Calculated reactions, lowest barriers found (electronic energies, gas phase; products apart; closed-shell steps only; machine-learned potential)

From CN=C=C(C)C(C)=N

| product | barrier (eV) | reaction energy (eV) | kind |
|---|---|---|---|
| C/N=C/C1(C)CC1=N | 2.72 ± 0.09 | +0.80 ± 0.02 |  |
| C=C(/C=N/C)C(C)=N | 3.13 ± 0.03 | -0.12 ± 0.02 | [1,3] hydrogen shift |
| C.CN=C=C(C)C#N | 4.08 ± 0.09 | +0.37 ± 0.02 | loss of methane |

From C[SiH2]CCCC(C)(C)C

| product | barrier (eV) | reaction energy (eV) | kind |
|---|---|---|---|
| CCCC(C)(C)C[SiH2]C | 3.93 ± 0.03 | +0.05 ± 0.03 |  |
| C=[SiH]C.CCC(C)(C)C | 4.17 ± 0.09 | +1.77 ± 0.03 |  |
| C=C[SiH2]C.CC(C)(C)C | 4.75 ± 0.03 | +0.96 ± 0.03 |  |


Computed barriers and reaction energies (gas phase, electronic energies; relative to separate molecules; products apart, ions in contact; closed-shell steps only)

CN[C:1]1(C=O)C=C2CN=[C:2]21>>CN/[C:1](C=O)=C/C1=[C:2]=NC1
broken C1-C2
ΔE = -4.1 ± 2.1 kcal/mol, Ea = 9.3 ± 0.7 kcal/mol

CNC1(C=O)C=[C:1]2[CH2:2][N:3]=[C:4]12>>CNC(C=O)(C=[C:1]=[CH2:2])[C:4]#[N:3]
broken C1-C4, C2-N3
ΔE = -65.6 ± 0.7 kcal/mol, Ea = 19.6 ± 0.7 kcal/mol

CNC1(C=O)C=[C:1]2C1=N[CH2:2]2>>CNC1(C=O)C=[C:1]=C1N=[CH2:2]
broken C1-C2
ΔE = 15.5 ± 2.1 kcal/mol, Ea = 25.8 ± 0.8 kcal/mol

O=C[C:3]1([NH:2][CH3:1])C=[C:4]2CN=C12>>O=C[C:3]1=C[CH:4]2CN=C12.[CH2:1]=[NH:2]
broken C1-H5, N2-C3; formed C4-H5
ΔE = 4.3 ± 0.7 kcal/mol, Ea = 50.8 ± 0.7 kcal/mol

* * *

CC(=C=C(C)[O:1][O:2]N)CO>>CC(=C=C(C)[O-:1])CO.[NH2+]=[O:2]
broken O1-O2
ΔE = -18.9 ± 2.1 kcal/mol, Ea = 2.3 ± 0.7 kcal/mol

C[C:1](=C=[C:2](C)OON)[CH2:3][OH:4]>>C[C:1]#C[CH:2](C)OON.[CH2:3]=[O:4]
broken C1-C3, O4-H5; formed C2-H5
ΔE = 20.3 ± 0.7 kcal/mol, Ea = 47.2 ± 0.7 kcal/mol

* * *

C[N:1]1C(=[C:5]=O)[S:4][S:3][CH2:2]1>>C/[N:1]=C1\[S:4][C:5]1=O.[CH2:2]=[S:3]
____________
11 Nov 2019 Because large stones and quarries are hard on tires and require heavy metal, crushed stone How much recycling is done? Gravel is similar to crushed stone because it is a type of rock, but gravel is produced naturally.
The easiest way to break big rocks is by using a sledgehammer. Just hit a specific point on the rock over and over with the sledgehammer until it cracks. If you don''t
The page is interrupted here by calculated results:
/*
Lowest calculated barriers found (gas phase, electronic energies; products in contact; closed-shell steps only; machine-learned potential)

Reactions of CC=[OH+]
1. C1C[OH+]1; reaction energy 113 ± 1 kJ/mol; barrier 240 ± 1 kJ/mol
2. C=C[OH2+]; reaction energy 93 ± 1 kJ/mol; barrier 294 ± 1 kJ/mol
3. C=C=[OH+].[H][H]; reaction energy 266 ± 1 kJ/mol; barrier 307 ± 1 kJ/mol
4. CC#[O+].[H][H]; reaction energy 88 ± 1 kJ/mol; barrier 355 ± 1 kJ/mol
5. C.C#[O+]; reaction energy 135 ± 1 kJ/mol; barrier 501 ± 8 kJ/mol

Reactions of [OH+]=CCCc1ccccc1
1. OCC[CH+]c1ccccc1; reaction energy 24 ± 2 kJ/mol; barrier 132 ± 2 kJ/mol
2. O/C=C\CC1=C[CH+]C=CC1; reaction energy 69 ± 2 kJ/mol; barrier 153 ± 2 kJ/mol
3. O/C=C/CC1=C[CH+]C=CC1; reaction energy 86 ± 2 kJ/mol; barrier 155 ± 2 kJ/mol
4. O=CCCC1=C[CH+]C=CC1; reaction energy 40 ± 2 kJ/mol; barrier 278 ± 2 kJ/mol

Reactions of CC(C)(C)CC=[OH+]
1. C[C+](C)C(C)CO; reaction energy 27 ± 1 kJ/mol; barrier 102 ± 1 kJ/mol
2. C[C+](C)CC(C)O; reaction energy 14 ± 1 kJ/mol; barrier 161 ± 1 kJ/mol
3. CC[C+](C)CCO; reaction energy 35 ± 1 kJ/mol; barrier 188 ± 1 kJ/mol
4. C.CC(C)=CC=[OH+]; reaction energy 8 ± 1 kJ/mol; barrier 199 ± 1 kJ/mol
5. CCC(O)[C+](C)C; reaction energy 32 ± 1 kJ/mol; barrier 200 ± 1 kJ/mol
6. CC(C)(C)/C=C\[OH2+]; reaction energy 79 ± 1 kJ/mol; barrier 264 ± 1 kJ/mol
7. CC1(C)CC(=[OH+])C1.[H][H]; reaction energy 119 ± 1 kJ/mol; barrier 269 ± 1 kJ/mol

Reactions of CC(=[OH+])c1ccc(F)cc1
1. C=C([OH2+])c1ccc(F)cc1; reaction energy 162 ± 3 kJ/mol; barrier 311 ± 3 kJ/mol
2. C=C(O)C1=C[CH+]C(F)=CC1; reaction energy 149 ± 3 kJ/mol; barrier 351 ± 3 kJ/mol

Reactions of CC(=[OH+])Br
1. Br.CC#[O+]; reaction energy 13 ± 1 kJ/mol; barrier 179 ± 1 kJ/mol
2. C=C([OH2+])Br; reaction energy 131 ± 1 kJ/mol; barrier 311 ± 1 kJ/mol

Reactions of CC(=[OH+])CF
1. CC1=[O+]C1.F; reaction energy 134 ± 1 kJ/mol; barrier 227 ± 1 kJ/mol
2. C=C([CH2+])O.F; reaction energy 117 ± 1 kJ/mol; barrier 235 ± 1 kJ/mol
3. CCC(=[OH+])F; reaction energy -11 ± 2 kJ/mol; barrier 263 ± 1 kJ/mol
4. FCC1C[OH+]1; reaction energy 128 ± 2 kJ/mol; barrier 299 ± 1 kJ/mol
5. C/C([OH2+])=C/F; reaction energy 110 ± 1 kJ/mol; barrier 302 ± 1 kJ/mol
6. C=C([OH2+])CF; reaction energy 112 ± 1 kJ/mol; barrier 302 ± 2 kJ/mol
7. CC#[O+].CF; reaction energy 28 ± 2 kJ/mol; barrier 393 ± 1 kJ/mol

* * *

[R]CC=[OH+] (loss of hydrogen): calculated barriers for 7 substituents R (gas phase, no zero-point energy; products in contact; closed-shell steps only; lowest routes found)

R = chloromethyl: [OH+]=CCCCl → [H][H].[O+]#CCCCl

| R | barrier (eV) | reaction energy (eV) |
|---|---|---|
| difluoromethyl | 3.76 ± 0.02 | 1.14 ± 0.02 |
| H | 3.68 ± 0.01 | 0.91 ± 0.01 |
| chloromethyl | 3.75 ± 0.02 | 1.15 ± 0.02 |
| propynyl | 3.68 ± 0.01 | 1.02 ± 0.01 |
| fluoromethyl | 3.80 ± 0.02 | 1.13 ± 0.02 |
| isopropyl | 3.65 ± 0.01 | 0.76 ± 0.01 |
| chloro | 3.91 ± 0.01 | 1.37 ± 0.01 |
*/
-- end --
8 Jul 2020 Enhanced silie rock weathering (ERW), deployable with croplands, assessment for 2050, quantifying how CDR potential and costs vary crushed calcium- and magnesium-rich silie rocks to accelerate being difficult to decarbonize, for example, transportation by aviation, shipping and agriculture.
On the other hand if you are going to be processing large quantities of rock on a regular basis such as would come from the workings of a hard rock mine, you will
Next comes numbers from a calculation. The article continues afterwards.
~~~
Computed reactant, transition state and product (gas phase, electronic energies; ±0.7 kcal/mol)

C=C1CC(=N)OC1C → C=CC(=C)CC(N)=O

Start (Å)
C -2.175 0.430 -0.004
C -0.897 0.120 0.189
C -0.329 -0.957 1.062
C 1.102 -0.527 1.250
N 1.915 -1.029 2.072
O 1.401 0.494 0.395
C 0.272 0.842 -0.431
C 0.549 0.421 -1.861
H -2.460 1.252 -0.647
H -2.969 -0.130 0.469
H -0.342 -1.930 0.567
H -0.832 -1.063 2.019
H 2.820 -0.570 2.000
H 0.156 1.923 -0.367
H 0.648 -0.662 -1.924
H -0.274 0.731 -2.503
H 1.470 0.878 -2.217

Saddle point (Å), 61.6 kcal/mol above the start
C -2.260 0.837 0.141
C -1.015 0.363 0.141
C -0.497 -0.763 1.030
C 0.978 -0.435 1.125
N 1.830 -1.320 0.611
O 1.228 0.786 1.277
C 0.071 0.922 -0.684
C 0.796 0.058 -1.530
H -2.550 1.659 -0.498
H -3.020 0.400 0.773
H -0.654 -1.753 0.605
H -0.984 -0.708 2.003
H 2.752 -0.880 0.632
H 0.256 1.986 -0.669
H 1.413 -0.694 -0.721
H 0.211 -0.752 -1.960
H 1.501 0.516 -2.211

Product (Å), -3.5 kcal/mol from the start
C -1.965 1.275 0.510
C -0.964 0.597 -0.064
C -0.441 -0.673 0.542
C 0.958 -0.512 1.122
N 1.772 -1.594 0.958
O 1.320 0.493 1.693
C -0.355 1.083 -1.301
C 0.629 0.473 -1.970
H -2.339 2.191 0.072
H -2.423 0.936 1.428
H -0.452 -1.477 -0.196
H -1.088 -0.974 1.366
H 2.644 -1.593 1.458
H -0.750 2.018 -1.680
H 1.409 -2.468 0.633
H 1.070 -0.453 -1.629
H 1.032 0.901 -2.876

Bond lengths, start to saddle to product (Å; atoms in order): O6–C7 1.44, 2.28, 3.48; C8–H15 1.09, 1.26, 4.00; N5–H15 4.21, 1.53, 1.00


CC(=O)CC(CCl)OC(C)=O → CC(=O)/C=C/CCl.CC(=O)O (loss of acetic acid)

Start (Å)
C -0.340 3.262 1.149
C -0.106 1.789 1.016
O -0.173 0.982 1.906
O 0.194 1.460 -0.259
C 0.436 0.057 -0.493
C -0.888 -0.684 -0.622
C 1.275 0.046 -1.753
Cl 1.753 -1.618 -2.158
C -0.850 -2.176 -0.334
C -0.061 -2.627 0.869
O -1.487 -2.948 -1.011
H -0.583 3.495 2.179
H 0.551 3.806 0.840
H -1.155 3.562 0.493
H 1.013 -0.329 0.345
H -1.566 -0.271 0.128
H -1.329 -0.533 -1.606
H 2.182 0.624 -1.611
H 0.717 0.444 -2.597
H -0.144 -1.911 1.685
H 0.991 -2.698 0.593
H -0.409 -3.609 1.177

Saddle point (Å), 45.1 kcal/mol above the start
C -0.577 3.092 1.182
C -0.496 1.714 0.606
O -1.494 0.946 0.754
O 0.564 1.381 -0.003
C 0.653 -0.294 -0.763
C -0.574 -0.997 -0.674
C 1.117 0.229 -2.089
Cl 1.820 -1.148 -2.979
C -0.701 -2.202 0.163
C 0.289 -2.406 1.288
O -1.596 -3.004 -0.029
H -0.727 3.015 2.256
H 0.328 3.650 0.965
H -1.445 3.596 0.761
H 1.458 -0.588 -0.104
H -1.203 -0.044 0.136
H -1.189 -1.014 -1.568
H 1.890 0.980 -1.983
H 0.288 0.614 -2.673
H 0.432 -1.494 1.870
H 1.258 -2.700 0.882
H -0.076 -3.199 1.932

Product (Å), 8.7 kcal/mol from the start
C -0.388 3.497 1.468
C -0.111 2.254 0.683
O -1.130 1.380 0.758
O 0.889 2.033 0.046
C 0.634 -0.974 -1.141
C -0.575 -1.515 -0.940
C 0.982 -0.173 -2.344
Cl 2.328 -0.968 -3.218
C -0.947 -2.311 0.256
C 0.099 -2.596 1.301
O -2.087 -2.717 0.367
H -0.580 3.238 2.506
H 0.459 4.168 1.396
H -1.283 3.977 1.078
H 1.424 -1.098 -0.411
H -0.882 0.612 0.220
H -1.366 -1.399 -1.672
H 1.328 0.815 -2.060
H 0.148 -0.101 -3.036
H 0.485 -1.667 1.723
H 0.939 -3.134 0.863
H -0.349 -3.194 2.088

Bond lengths, start to saddle to product (Å; atoms in order): O4–C5 1.44, 1.84, 3.24; C6–H16 1.09, 1.40, 2.44; O3–H16 2.58, 1.20, 0.97

-----

Lowest calculated barriers found (electronic energies, gas phase; products apart; closed-shell steps only; machine-learned potential)

product, barrier, reaction energy (eV)

CNC(C)/N=N\CC(C)C
C/C=N/N=C/C(C)C.CN	1.74 ± 0.03	0.08 ± 0.03  (loss of methylamine)

---

C[C@@H]1NN1S[C@@H](C)ON
~~~
17 Oct 2020 My Friend do a cave work as his hobby and he uses this method in caves to open a cave corridors and I find it interesting as I have a lot of big
Option 1 · Rock Wedge/Shim (Amazon link)– This tool is the key to being able to break the rocks apart. · Masonry drill bit (Amazon link) – I highly recommend getting
a few boulders off your property, you may need to break down large rocks into smaller Afterward, the same plug and feathers method can be used to split the
18 Aug 2015 AWESOME !!! · How to break the rock easy way · Cutting Stone At The Deer Isle Hostel · Granite Boulder Stone Splitting with Feather Wedges.